Article by Estelle Marty (Micro-nutritionist and Bleu-Blanc-Cœur ambassador).
Which needs to grow well?
As kids grows, the nutritional needs of the child gradually increase. Between 3 and 11 years old, the energy intakes are between 1300 and 2100 Kcal / day and must be adapted to the age and weight of the child, but also to the daily energy expenditure (walks, sport activity, kids’s play, etc.) and to its appetite. It is during childhood, that taste and flavors are forged: the sooner we educate the taste, the more we will develop curiosity for a wide range of flavors. It is also during this period that we can begin to learn what it means to « eat well »: according to our needs, but also according to the products that are available to us in relation to our living area, local usage, and seasons.
🍳Animal and vegetable proteins
Proteins needing are increased in children dues to their growth. Proteins must be consumed daily and contain all the so-called essential amino acids. They must be supplied through food because the human body cannot made them. Proteins build all organs and tissues and act as messenger. Food that are sources of animal protein (meat, fish, eggs, dairy products, etc.) bring also essential micronutrients. In meat, there is for example iron, vitamin B12, zinc, etc.
If the meals alternate with vegetable proteins, a synergy of leguminous and cereals is indispensable in order to balance the intake in amino acids. As example, this is an interesting vegetal synergy for protein intake: lentil + quinoa + germinated seed + oilseeds.
🐄Which source of fatty acids to prefer?

The good fat are also important, and to daily integrate, in particular the precious fatty acids Omega-3 crucial for the development of the brain and nervous system. Omega-3s also enter into the structure of the cells membranes and allow their fluidity.
We found Omega-3s in plants sources such as rapeseed oil, flaxseed, camelina, walnuts, chia seeds, etc., and in the animals sources such as fatty fish, eggs, meat, and dairy products.
-- a table of results --
~~~
Calculated reactions, lowest barriers found (electronic energies, gas phase; reactants and products apart; closed-shell steps only)

Reactions of C=C1[BH-]2C(=[NH2+])C21C
1. C=C1BC(C)=C1N; energy change -6.0 ± 0.5 kcal/mol, barrier 54.3 ± 0.5 kcal/mol
2. C[C@@]12B[C@]13C[C@@]23N; energy change 55.0 ± 0.5 kcal/mol, barrier 78.8 ± 0.5 kcal/mol
3. CC1=C(C)C(=N)B1; energy change -1.0 ± 0.5 kcal/mol, barrier 82.8 ± 0.5 kcal/mol

Reactions of BC1(O)CCC/C1=N\P
1. OC1B/C(=N/P)CCC1; energy change -4.4 ± 0.6 kcal/mol, barrier 8.6 ± 0.6 kcal/mol
2. [OH+]=C1[BH2-]/C(=N/P)CCC1; energy change 6.2 ± 0.7 kcal/mol, barrier 10.3 ± 0.6 kcal/mol  ([1,2] shift of a group)
3. [BH3-]C1CCC([N+]#[PH2])=C1O; energy change 9.3 ± 0.6 kcal/mol, barrier 17.2 ± 0.7 kcal/mol

Reactions of C/C(=C/N=O)[SiH](C)C
1. CC1C=NO[Si]1(C)C; energy change -53.6 ± 0.6 kcal/mol, barrier 25.3 ± 0.6 kcal/mol
2. C[SiH](C)C1(C)C=NO1; energy change 0.2 ± 0.6 kcal/mol, barrier 31.6 ± 0.6 kcal/mol  (ring closure (ring of 4))
3. CC(=C=NO)[SiH](C)C; energy change -0.3 ± 0.6 kcal/mol, barrier 63.6 ± 0.6 kcal/mol  ([1,3] hydrogen shift)
4. C[C@@H]1C=NOC[Si@@H]1C; energy change -6.5 ± 0.6 kcal/mol, barrier 69.0 ± 0.7 kcal/mol
5. C[C@@H]1C=NOC[Si@H]1C; energy change -6.5 ± 0.6 kcal/mol, barrier 69.6 ± 0.6 kcal/mol
6. C=C(/C=N/O)[SiH](C)C; energy change -14.1 ± 0.6 kcal/mol, barrier 74.1 ± 0.6 kcal/mol  ([1,5] hydrogen shift)

Reactions of C=C=C(F)/C(=C\CC)C(=C)Cl
1. C=C/C(F)=C(\C=C\C)C(=C)Cl; energy change -20.3 ± 0.8 kcal/mol, barrier 28.2 ± 0.8 kcal/mol  ([1,5] hydrogen shift)
2. C=C/C(F)=C(\C=C/C)C(=C)Cl; energy change -18.4 ± 0.8 kcal/mol, barrier 29.1 ± 0.8 kcal/mol  ([1,5] hydrogen shift)
3. C=C=C(F)C1=C(Cl)CC1CC; energy change 2.4 ± 0.8 kcal/mol, barrier 37.6 ± 0.8 kcal/mol  (ring closure (ring of 4))
4. C#C/C(F)=C(\CCC)C(=C)Cl; energy change -1.7 ± 0.8 kcal/mol, barrier 50.3 ± 0.8 kcal/mol  ([1,5] hydrogen shift)
5. C#C[C@@]1(F)/C(=C\CC)[C@]1(C)Cl; energy change 20.4 ± 0.8 kcal/mol, barrier 54.6 ± 0.8 kcal/mol

Reactions of C=C[C@@H](C)[C@@](C)(F)[SiH3]
1. C=C[C@@H](C)[C@@H](C)[SiH2]F; energy change -51.7 ± 0.6 kcal/mol, barrier 36.5 ± 0.6 kcal/mol
2. C[C@@H]1CC[SiH2][C@]1(C)F; energy change -24.9 ± 0.6 kcal/mol, barrier 54.6 ± 0.6 kcal/mol
3. C=CC(C)C(=C)[SiH3].F; energy change 11.0 ± 0.6 kcal/mol, barrier 55.6 ± 0.6 kcal/mol  (loss of hydrogen fluoride)
4. C/C=C/C.C=C(F)[SiH3]; energy change 21.0 ± 0.6 kcal/mol, barrier 59.5 ± 0.6 kcal/mol

Reactions of COCC(C)=C=NCS
1. C=S.COCC(C)C#N; energy change -3.4 ± 0.6 kcal/mol, barrier 24.2 ± 0.6 kcal/mol
2. C=C(C)/C=N/CS.C=O; energy change -0.8 ± 0.6 kcal/mol, barrier 50.2 ± 0.7 kcal/mol  (loss of formaldehyde)

Reactions of CC(C)(O)S/C(O)=C/N
1. CC(C)=O.NCC(O)=S; energy change 2.2 ± 0.6 kcal/mol, barrier 27.7 ± 0.6 kcal/mol  (loss of acetone)
2. C=C(C)O.NCC(O)=S; energy change 13.3 ± 0.6 kcal/mol, barrier 43.7 ± 0.6 kcal/mol
3. C=C(C)S/C(O)=C/N.O; energy change 16.5 ± 0.6 kcal/mol, barrier 74.7 ± 0.6 kcal/mol  (loss of water)

Reactions of CC(C)S.NBC/C=C\S
1. CC(C)SC(CS)CBN; energy change -21.4 ± 0.7 kcal/mol, barrier 43.5 ± 0.7 kcal/mol  (addition)

Reactions of CP1NC[C@@](C)(O)O[C@@H]1O
1. CC(=O)CNP(C)C(O)O; energy change -1.1 ± 0.7 kcal/mol, barrier 45.4 ± 0.7 kcal/mol
2. C/P(=C\[O-])=[NH+]/CC(C)(O)O; energy change 1.3 ± 0.7 kcal/mol, barrier 47.6 ± 0.7 kcal/mol
3. CNP(C)C(O)OC(C)=O; energy change -8.3 ± 0.7 kcal/mol, barrier 83.5 ± 0.7 kcal/mol

Reactions of CC(=S)/C(C)=N/C(C)(C)Cl
~~~
The Bleu-Blanc-Cœur association is involved in production methods aiming to improve the nutritional and environment quality of our food. Thanks to a varied and balanced diet of the animals, the Bleu-Blanc-Cœur animal’s products (meat, eggs, dairy products, etc.) contain in average 3 times more Omega-3 than the standard equivalent.
Do not demonize the other sources of fat as the “real” butter, the “real“ cream, which among other things, provide Vitamin A and D, but which should be consumed reasonably. The young children until the end of their full development, needs certains fatty acids saturated. On the other hands, vegetal fat hydrogenated, that we found in some products highly processed are to avoid. They might according local regulation be mentioned or not, such in EU, with the description on packaging: « vegetal fat partially hydrogenated».
🔎 More information:
Vitamin A, D, E, K are fat soluble (they associate to the fat of food). Fat then serves as a carrier to a better assimilation of Vitamin.
Example of synergy to boost the assimilation of vitamins A, D, E, K:
- Vit A: grated carrots + pistachios + avocado
- Vit D: mackerel + mushroom + oilnuts
- Vit E: spinach + eggs + almond
- Vit K: broccoli or kale cabbage + chicken liver + camelina oil
🥖Tips on carbohydrates and sugars
Carbohydrate allow to cover the daily energetics needs. Cereals, leguminous or tubbers should have a good place each day on the plate, they are essentials to ensure their role as fuel for the brain and muscles. It’s better to favor foods with a low glycemic index (whole products, leguminous) which provide an energy intake better distributed over time. Choose them as natural as possible. Leguminous such as the families of beans, lentil, chickpeas, etc. are very nutritious and also interesting sources of vegetable proteins, fibers and essential micronutrients. Incorporate them gradually into the preparation to avoid digestive discomfort.
All added sugars should be limited. Sweet, and sugary or sweetened drinks (the « light » or sugar « free » versions) maintain the appetite for sweetness; sugar calls for sugar and become a real addiction. Better should to take fresh fruits or dark chocolate (70% minimum of cocoa). For homemade desserts use whole sugar, honey, compotes to remplace in advantage the white sugar while providing nutrients.
🔎 More information:
to lower the glycemic index of a dish of pasta / white rice or potatoes add systematically some vegetables, some fat (butter, oil, seeds, avocado), or proteins food ( meat, fish, eggs, cheese, leguminous). They slow down the absorption of carbohydrates.
🍅fruit and vegetables at all meals

Seasonal vegetables and fruits must find a place on your plate te every day! And if they are organics or agroecological, not need to peel because the skin of plants is very concentrated in vitamins, minerals, fibers, etc. It’s tastier and better for the cells! Vary the colors because all these plants provide different families of protective antioxidants. Favor low temperature cooking methods in order to preserve a maximum the nutritional quality.
Vegetables are often difficult to make them consume by children. Vary the colors to stimulate the curiosity. Here are some tips to achieve it:
- ✅ Make participate children to choose vegetables (to do with him the shopping list , bring him to the market). Add these vegetables systematically to the cooking preparation, on small portion to start.
- ✅Don’t forced him to eat, the risk would be to disgust him, including other vegetables.
- ✅ Involve the kids in the preparation of meals and congratulate him for cooking with you.
- ✅Privilege the presentation of playfull plates. Food calls on our sensory mechanisms, the eye and smell eat before the mouth.
- ✅Share the meals in a pleasant atmosphere. Getting together at the table brings conviviality and acts on the pleasure of eating.
- ✅Taste the homemade Smoothies and handmade Gazpacho? If plants are unsuitable, children will have an easier time drinking them (especially if the color is attractive); fruits and vegetables will then be better accepted in more solid forms.
🧀dairy products and other sources of calcium

Calcium intakes, important in dairy products, are essentials to edification of the child’s skeleton. Dry cheeses and mountain cheeses are better to softer cheeses for their calcium content. Yogurts (unsweetened, and preferably with bifidus) and other fermented dairy products (kefir,…) are also beneficial for the gut flora. There is also calcium in certain plants, such in the cabbage family (the crucifers), the figs (of course dry because they concentrate minerals), almonds, etc. Finally the mineralized water which is rich in calcium.
Example of food synergy beneficial for their calcium intake : almonds +broccoli + whole sardines (the bones are rich in calcium) + yogurt + tarragon.
🔎 More information: To better absorb calcium and retain it in the body, an interaction with vitamin D is necessary. In addition, vitamin D boosts the immunity and has anti-inflammatory effects. Some food that provide Vitamin D: fatty fish (cod, herring, sardines, trout, salmon), eggs, dairy products, cocoa, algae, and in a less quantity in avocado and mushrooms.
📝Check industrial products’ nutrition labels
Be carreful with salt and all hiden additives of highly processed food! Favor whole and raw ingredients, that have not been denatured to provide the maximum amount of beneficial nutrients. Foods naturally contain salt, so tasting before you take out the salt shaker is a good habit.
🔎 More information: To season, think about herbs, spices and aromatics on your plates, they provide valuable protective antioxidants.
💦And what do I drink with all that?
Water remains the only essential drink for the body to function. Water carries vitamins and minerals to the organs. It helps reduce tiredness and avoid the risk of dehydration.